Shares of Deutsch Bank tumble after cost of ensuring its default spikes as global financial meltdown continues
By jdheyes // 2023-03-26
The global financial meltdown, once again triggered by woke leftists in the U.S. who made ideologically based investments at their banks, is continuing to spread. On Friday, Deutsche Bank shares experienced a decline after a surge in credit default swaps the night before, as worries over the stability of European banks continued. The stock, which is listed in Frankfurt, plummeted by 14 percent at one stage during the session but managed to reduce its losses and closed 8.6 percent lower on Friday afternoon, CNBC reported ahead of the weekend. Investor concerns of contagion were exacerbated on Wednesday by the U.S. Federal Reserve's monetary policy tightening, following the emergency rescue of Credit Suisse by UBS, in response to the collapse of U.S.-based Silicon Valley Bank. Global and Swiss regulators as well as central banks had hoped that the arrangement of Credit Suisse's sale to its domestic rival would ease concerns in the markets, but investors are still not convinced that the deal will be sufficient to alleviate the strain in the banking industry, CNBC noted further. "Deutsche Bank’s additional tier-one (AT1) bonds — an asset class that hit the headlines this week after the controversial write-down of Credit Suisse’s AT1s as part of its rescue deal — also sold off sharply," the outlet reported. On Friday, major European banking stocks suffered broad declines with Deutsche Bank leading the pack. Its Frankfurt-listed shares were down by 8.6 percent. Its German rival, Commerzbank, fell by 9 percent, while Credit Suisse, Societe Generale, and UBS each fell by over 7 percent. Barclays and BNP Paribas also experienced drops of more than 6 percent. Deutsche Bank completed a multibillion-euro restructuring in 2019, which aimed at cutting costs and improving profitability, resulting in ten consecutive quarters of profit. The bank reported an annual net income of €5 billion ($5.4 billion) in 2022, a 159 percent increase from the previous year. Deutsche Bank's CET1 ratio, a measure of bank solvency, stood at 13.4 percent at the end of 2022, while its liquidity coverage ratio was 142 percent and its net stable funding ratio was at 119 percent. These figures suggest that there is no apparent concern regarding the bank's liquidity or solvency position. German Chancellor Olaf Scholz spoke at a news conference in Brussels on Friday and stated that Deutsche Bank had thoroughly restructured and modernized its business model, and is a very profitable bank. He also stated that there is no reason to speculate about the bank's future. Following his comments, markets slightly reduced losses. Additionally, European Central Bank President Christine Lagarde told EU leaders that the euro area banking sector was resilient due to strong capital and liquidity positions, as well as post-2008 reforms. She also assured them that the ECB toolkit was equipped to provide liquidity to the financial system if required, the outlet's report continued. According to Moody's report on Wednesday, financial regulators and governments have taken action in recent weeks to contain the risk of contagion from the issues exposed at individual lenders. The report also stated that these measures should "broadly succeed" in addressing the concerns, CNBC continued. “However, in an uncertain economic environment and with investor confidence remaining fragile, there is a risk that policymakers will be unable to curtail the current turmoil without longer-lasting and potentially severe repercussions within and beyond the banking sector,” the ratings agency’s credit strategy team said. “Even before bank stress became evident, we had expected global credit conditions to continue to weaken in 2023 as a result of significantly higher interest rates and lower growth, including recessions in some countries," the team added. It should be noted that these quick actions being taken by central banks and governments using taxpayer funds are just that -- quick fixes. They do not (and will not) address the underlying problem, which is that left-wing "wokeness" is now the priority when it comes to investments and lending strategies, not profitability or protecting investors. And that's why these banks are cratering. Sources include:

Copy the lines further down from the one with "9.7 kcal/mol" on.

+++
Computed reactions and their energies (gas phase, no zero-point energy; products apart; from a machine-learned potential, ±0.4 kcal/mol)

reactant: OC(Cl)SSS
product: Cl.O=CSSS
reaction energy: 4.8 kcal/mol

reactant: OC(Cl)SSS
product: OC(SS)SCl
reaction energy: 9.7 kcal/mol

reactant: OC(Cl)SSS
product: O=CCl.SSS
reaction energy: 11.3 kcal/mol

reactant: OC(Cl)SSS
product: OC=S.SSCl
reaction energy: 18.6 kcal/mol

* * *

Isomers by computed energy, kcal/mol (gas phase, no zero-point energy; best shapes found; from a machine-learned potential)

C/N=C(\N)C(C)C(N)=O < CNC(=N)C(C)(N)C=O < C=C(/C(N)=N/C)C(N)O < CN1C(=N)[C@@]1(C)[C@@H](N)O
0, 22 ± 1, 29 ± 1, 55 ± 1

C/C(=C/S)[C@@H]1CNC[C@H]1Cl ≈ C[C@@H](C=S)[C@@H]1CNC[C@H]1Cl < C[C@@H](C=S)[C@@H]1C[NH2+]C[C-]1Cl
0, 0, 63 ± 1

CCCN=C=CC(N)=S < CCCN=C=CC(=N)S < CCCNC#CC(N)=S < CCCN=C=C=C(N)S < CCCN=C=C=C([NH3+])[S-]
0, 12 ± 1, 17 ± 1, 28 ± 1, 47 ± 1

C=C1CCC(=C)N1[SiH3] < C#CN([SiH3])C(=C)CC < C=C1CCC[C]N1[SiH3] < CCC1=[N+]([SiH3])[C-]=CC1
0, 39 ± 1, 40 ± 1, 51 ± 1

COS/N=C/S < COC(S)N=S < COC1SN1S < COC([S-])[NH+]=S
0, 14 ± 2, 15 ± 2, 19 ± 2

CC[C@@H]1C[C@H](Br)C(C#N)=N1 < CC/C=N/C(C#N)=C(\C)Br < C/C=C/N/C(C#N)=C(\C)Br < CCC#[N+][C-](C#N)C(C)Br
0, 12 ± 1, 20 ± 1, 39 ± 1
+++

reaction energy: 9.7 kcal/mol

reactant: OC(Cl)SSS
product: O=CCl.SSS
reaction energy: 11.3 kcal/mol

reactant: OC(Cl)SSS
product: OC=S.SSCl
reaction energy: 18.6 kcal/mol

* * *

Isomers by computed energy, kcal/mol (gas phase, no zero-point energy; best shapes found; from a machine-learned potential)

C/N=C(\N)C(C)C(N)=O < CNC(=N)C(C)(N)C=O < C=C(/C(N)=N/C)C(N)O < CN1C(=N)[C@@]1(C)[C@@H](N)O
0, 22 ± 1, 29 ± 1, 55 ± 1

C/C(=C/S)[C@@H]1CNC[C@H]1Cl ≈ C[C@@H](C=S)[C@@H]1CNC[C@H]1Cl < C[C@@H](C=S)[C@@H]1C[NH2+]C[C-]1Cl
0, 0, 63 ± 1

CCCN=C=CC(N)=S < CCCN=C=CC(=N)S < CCCNC#CC(N)=S < CCCN=C=C=C(N)S < CCCN=C=C=C([NH3+])[S-]
0, 12 ± 1, 17 ± 1, 28 ± 1, 47 ± 1

C=C1CCC(=C)N1[SiH3] < C#CN([SiH3])C(=C)CC < C=C1CCC[C]N1[SiH3] < CCC1=[N+]([SiH3])[C-]=CC1
0, 39 ± 1, 40 ± 1, 51 ± 1

COS/N=C/S < COC(S)N=S < COC1SN1S < COC([S-])[NH+]=S
0, 14 ± 2, 15 ± 2, 19 ± 2

CC[C@@H]1C[C@H](Br)C(C#N)=N1 < CC/C=N/C(C#N)=C(\C)Br < C/C=C/N/C(C#N)=C(\C)Br < CCC#[N+][C-](C#N)C(C)Br
0, 12 ± 1, 20 ± 1, 39 ± 1